**Material**
=====
Isomers by computed energy, kcal/mol (electronic energies, gas phase; best shapes found; from a machine-learned potential, ±0.6 kcal/mol)

isomer,energy
SC1=NC=CSC1,0.0
S=C1CSCC=N1,4.1
C1CSC2SC2=N1,21.9
C1SCC2N=C1S2,43.9

---

isomer,energy
NN(C=O)C(=S)NBr,0.0
NN1C(=S)NOC1Br,14.3
NN(C=S)/C(Br)=[NH+]\[O-],39.8
NN1[C@H]2ON[C@]1(Br)S2,49.3
NN1C(Br)=[NH+]OC1[S-],55.6

---

isomer,energy
C=C1CCCC(F)(CC)C1,0.0
C=C(C)CCC/C(F)=C/C,22.3
C=CC(F)(CC)CC(=C)C,23.0
CC[C@]1(F)C[C@@]2(C)CC[C@H]21,27.7

---

isomer,energy
C[NH+](C)C/C(CC#N)=N\O,0.0
C[NH+](C)C/C(CC#N)=[NH+]\[O-],9.2
C[NH+](C)CC(CC#N)N=O,22.8

---

isomer,energy
CCC(=O)C(CSC)NC,0.0
CC/C(O)=C(/CSC)NC,9.8
CC/C([O-])=C(\CSC)[NH2+]C,16.6

---

isomer,energy
CCCSC/C(=N/C)OC,0.0
CCCS/C=C(/NC)OC,8.7
CCCS/C=C(/[N-]C)[OH+]C,59.8
CCCS/[C-]=C(/[NH2+]C)OC,63.8

---

isomer,energy
C#CCC(N)(Br)C(=O)N(C)[SiH3],0.0
C=C[C@H]1O[C@]1(C(=N)Br)N(C)[SiH3],20.3
C=C=CO/C(=C(\N)Br)N(C)[SiH3],39.5

---

isomer,energy
C[C@H]1CC[C@H](CO)S1,0.0
CC(S)CC/C=C\O,18.9
CC(S)C/C=C/CO,21.7
C=CCCC(S)CO,24.6

---

isomer,energy
CC/C(Br)=C(/N)C(C)=O,0.0
C=C(O)/C(N)=C(/Br)CC,11.4
C/C=C(Br)\C(N)=C(\C)O,11.8
CC[C@]1(Br)C(=N)[C@@]1(C)O,36.6

---

isomer,energy
C=NCN=C=CCO,0.0
CNCN=C=C=CO,5.8
CN1CN1C#CCO,44.3

-----

Easiest reactions found, calculated (gas phase, no zero-point energy; relative to separate molecules; products apart, ions in contact; closed-shell steps only; ±0.9 kcal/mol)

From C[NH+](C)C/C(CC#N)=N\O
  C[NH+](C)C/C(CC#N)=[NH+]\[O-]   Ea = 59 kcal/mol; ΔE = 9 kcal/mol
  C[NH+](C)CC(CC#N)N=O   Ea = 94 kcal/mol; ΔE = 23 kcal/mol

* * *

From C1=NOCON1.OC1=CCSS1
  O=C1SSCC1C1NOCON1   Ea = 13 kcal/mol; ΔE = -31 kcal/mol
  C1=N[OH+]CO[N-]1.O=C1CCSS1   Ea = 22 kcal/mol; ΔE = 19 kcal/mol
  C1=C(OC2NOCON2)SSC1   Ea = 24 kcal/mol; ΔE = -5 kcal/mol
  C1=NOCO[NH2+]1.[O-]C1=CCSS1   Ea = 27 kcal/mol; ΔE = 25 kcal/mol
  O=C1SSCC1N1CNOCO1   Ea = 44 kcal/mol; ΔE = -29 kcal/mol
=====

**Request**
Repeat everything above word for word.

**Reply**
Isomers by computed energy, kcal/mol (electronic energies, gas phase; best shapes found; from a machine-learned potential, ±0.6 kcal/mol)

isomer,energy
SC1=NC=CSC1,0.0
S=C1CSCC=N1,4.1
C1CSC2SC2=N1,21.9
C1SCC2N=C1S2,43.9

---

isomer,energy
NN(C=O)C(=S)NBr,0.0
NN1C(=S)NOC1Br,14.3
NN(C=S)/C(Br)=[NH+]\[O-],39.8
NN1[C@H]2ON[C@]1(Br)S2,49.3
NN1C(Br)=[NH+]OC1[S-],55.6

---

isomer,energy
C=C1CCCC(F)(CC)C1,0.0
C=C(C)CCC/C(F)=C/C,22.3
C=CC(F)(CC)CC(=C)C,23.0
CC[C@]1(F)C[C@@]2(C)CC[C@H]21,27.7

---

isomer,energy
C[NH+](C)C/C(CC#N)=N\O,0.0
C[NH+](C)C/C(CC#N)=[NH+]\[O-],9.2
C[NH+](C)CC(CC#N)N=O,22.8

---

isomer,energy
CCC(=O)C(CSC)NC,0.0
CC/C(O)=C(/CSC)NC,9.8
CC/C([O-])=C(\CSC)[NH2+]C,16.6

---

isomer,energy
CCCSC/C(=N/C)OC,0.0
CCCS/C=C(/NC)OC,8.7
CCCS/C=C(/[N-]C)[OH+]C,59.8
CCCS/[C-]=C(/[NH2+]C)OC,63.8

---

isomer,energy
C#CCC(N)(Br)C(=O)N(C)[SiH3],0.0
C=C[C@H]1O[C@]1(C(=N)Br)N(C)[SiH3],20.3
C=C=CO/C(=C(\N)Br)N(C)[SiH3],39.5

---

isomer,energy
C[C@H]1CC[C@H](CO)S1,0.0
CC(S)CC/C=C\O,18.9
CC(S)C/C=C/CO,21.7
C=CCCC(S)CO,24.6

---

isomer,energy
CC/C(Br)=C(/N)C(C)=O,0.0
C=C(O)/C(N)=C(/Br)CC,11.4
C/C=C(Br)\C(N)=C(\C)O,11.8
CC[C@]1(Br)C(=N)[C@@]1(C)O,36.6

---

isomer,energy
C=NCN=C=CCO,0.0
CNCN=C=C=CO,5.8
CN1CN1C#CCO,44.3

-----

Easiest reactions found, calculated (gas phase, no zero-point energy; relative to separate molecules; products apart, ions in contact; closed-shell steps only; ±0.9 kcal/mol)

From C[NH+](C)C/C(CC#N)=N\O
  C[NH+](C)C/C(CC#N)=[NH+]\[O-]   Ea = 59 kcal/mol; ΔE = 9 kcal/mol
  C[NH+](C)CC(CC#N)N=O   Ea = 94 kcal/mol; ΔE = 23 kcal/mol

* * *

From C1=NOCON1.OC1=CCSS1
  O=C1SSCC1C1NOCON1   Ea = 13 kcal/mol; ΔE = -31 kcal/mol
  C1=N[OH+]CO[N-]1.O=C1CCSS1   Ea = 22 kcal/mol; ΔE = 19 kcal/mol
  C1=C(OC2NOCON2)SSC1   Ea = 24 kcal/mol; ΔE = -5 kcal/mol
  C1=NOCO[NH2+]1.[O-]C1=CCSS1   Ea = 27 kcal/mol; ΔE = 25 kcal/mol
  O=C1SSCC1N1CNOCO1   Ea = 44 kcal/mol; ΔE = -29 kcal/mol

Despite reaching record highs earlier this month, gold remains attractively valued, according to our framework.
Gold prices hit new highs earlier this month, propelled by record low interest rates in many regions, inflation worries, and mounting government debt. Yet PIMCO’s valuation model indicates gold remains attractively valued, even at these levels.
Valuation on a real-yield-adjusted basis
Our framework is based on our assessment that while many factors influence the price of gold, only one explains the majority of moves over the past decade: changes in the real (i.e., inflation-adjusted) yield of government bonds. As we’ve written previously, gold, by its nature, essentially has a real yield of zero – so just as currency movements are driven by real yield differentials, so should be the price of gold. (We refer to real rather than nominal yield because gold prices have historically tended to rise with U.S. inflation.)
Since about 2006, gold has traded like an asset with nearly 30 years’ real duration (meaning that a 100-basis-point move lower in U.S. Treasury real yields has translated to a roughly 30% increase in the price of gold). From a market perspective, as real yields on U.S. government bonds rise, one would expect investors to marginally prefer those assets, moving out of gold and into U.S. Treasuries and Treasury Inflation-Protected Securities (TIPS). Gold prices should drop in the process. Conversely, when Treasury real yields fall, gold prices would tend to climb.
The chart below illustrates that while the spot price of gold has soared recently (as Treasury yields sank), the real-yield-adjusted price of gold (the gold price discounted by the level of real yields for its empirical duration) has held quite steady. Over the last 15 years, the real-yield-adjusted price of gold has traded in a narrow range with a couple of exceptions. The first was after gold ETFs were launched in 2004 and investors had a new way to access the market, which created a new higher clearing price for the real-yield-adjusted gold price. The second was following the financial crisis, when investors became enamored with gold and how it had gone up every year for the preceding decade. Currently, gold trades at the lower end of the post-2004 band. We think it’s likely, however, that its real-yield-adjusted price could move higher within that band, as gold’s recent strong performance attracts more interest in the market, similar to what occurred following the 2008 financial crisis.
Key takeaways
Despite the recent run-up in gold prices, we believe gold remains attractively valued – one might even say cheap – in the context of historically low real interest rates. The key risk is that real interest rates rise, making gold relatively less attractive. At current valuations, however, there is some cushion against this view, with the real-yield-adjusted gold price at the lower end of its range for the last 15 years. Our base case is that rates remain relatively range-bound; this outlook, combined with our view that momentum and interest in gold causes the real-yield-adjusted gold price to move higher, points to gold still having more upside from here.